Well, I'm back. Not that the clowns at my agency knew that, despite informing of the exact days I would be off. Woke up at 4.10am on three and a half hours sleep, toddled down to the rendevous for my bus at 5.50am, waited around ten minutes before going back inside and checking every five minutes for the fifteen mins thereafter. It was only at around 9.40am that I was told I had an enforced day off. Oh well, free day though I'd rather be working and earning cash, even in this heat.
When I'd kicked off for Leicester on National Express last Monday, the moment the bus started moving masses of hands shot up to fiddle for the air-conditioning. It was like oxygen masks faling down but in reverse with all these arms dangling against gravity. Found out 'dead slow' is proper terminology on leaving London Victoria coach station. On the way back to London, I had a slightly agitated bus driver with a tart sense of humour (dirty weekends, jumble sales, buses with wings! Who would have heard the like).
Many things have happened in my absence. I turn my back for ten seconds and war breaks out in the Middle East. Gah! I do not dispute the right of Israel to exist. Neither do I that of the American-Jewish lobby. Nor that of the British board of Jewish Deputies. All three for me are valid entities. The way they advance their interests, however, is disputatious.
Furthermore, I believe that Israel should not have to suffer the needling of small rocket attacks on its northern or southern frontiers. But Israel being Israel, as sure as eggs are eggs, uses a sledgehammer to crack a nut, which puts everyone's back up. As if the Gaza situation wasn't bad enough, the military decides it would like a two-front conflict. The Gaza trouble was well flagged by the Israeli political establishment though whereas the army just acted straightaway on the abduction of two soldiers along the northern frontier, the Israeli PM and others only catching up later judging by news interviews. The army is Israel and Israel looks to the army. That can engender a feeling of impunity and I believe the Israeli army is out of control; the biggest generator of anti-semitism in the world today is not the crackpot Iranian president or Russian skinheads, but the Israeli Self-Defence Force.
Let's compare and contrast. Both conflicts flared-up as a result of the kidnapping of Israeli soldiers. The targeting of military installations and personnel is a legitimate act of resistance under the UN Charter for oppressed groups. No civilians in Israel were hurt until the Israeli army came down hard. When North Korea snatched Japanese citizens did Japan declare war on North Korea (in an act of self-defence)? No. When non-Americans are seized in 'Extraordinary Rendition' by the CIA, some ending up hanging from meathooks in the houses of American mercenaries, do the countries whose sovereignty was violated declare war on the USA? No. And who would deny that Israel takes prisoners without due legal process (although they do prefer 'targeted assassinations', a term Israelis rightly take offence at considering these are anything but targeted with all the collateral damage). Kidnapping half of the elected Palestinian govt. and issuing death warrants for the other half is hardly likely to produce moderation among Arabs, something the West continually harps on about. So because Israel is a bit pissed off, it rips up the 'democratic peace theory', that democracies do not go to war with each other and even if one queries the credentials of the democratically elected Hamas government, there can be no doubt about the Lebanese democracy that emerged in the much-trumpeted 'Cedar Revolution' of 2005.
But it was the fault of the Lebanese for not controlling Hizbullah, under a UN resolution passed. UN resolutions, however, have told Israel to get out of the West Bank now for 39 years, so what basis has Israel to demand the enforcement of the one for the Lebanese? Moreover, India has blamed Pakistan for not controlling Islamic militants who bombed the Mumbai train network, killing over 200. Does India strafe the border of Pakistan? No. Islamabad's writ doesn't even run in Baluchistan or the Tribal Areas (the latter believed to be the hideout of a certain ObL). Does NATO storm in from Afghanistan, laying down the law and carpet bombing? No, much to the chagrin of NATO commanders.
All the same Hizbullah are a nasty organisation, a cancer that needs to be cut out. But the Lebanese government was starting to politically engage Hizbullah the first step to a solution. Then Hizbullah seeing how distraught Israel was at the captivity of one soldier in the south, that they decided to take two in the north. Now with the infrastructure of Beirut, that the late Rafik Hariri had spent a decade building up, being pummelled into rubble, Israel has managed to achieve a rare feat, to unite the Christian and Muslim Lebanese. And Israelis wonder why no-one in the Middle East likes them. So the Lebanese don't want a ceasefire but misery to rain down on the Israelis and the Israelis feel exactly the same way against the Lebanese. All because the Self-Defence Force had to act like a bull in a china shop. In 1967, it came down like a ton of bricks on the Arab countries and taking the West Bank, creating the PLO. It came down hard on the PLO which fled at first to Lebanon where Israel attacked it further, occupying southern Lebanon. This harsh occupation gave rise to Hizbullah. After 18 years of their Vietnam, the Israelis pulled out, leaving Hizbullah victorious. Wherever Israeli has been over-zealously tough, it has just given rise to more problems for itself and in the end it suffers reverses.
The proper response of a good friend would be to say 'steady on, old chap. That's a little over the top'. The American and British Jewish lobbies are therefore not good friends to Israel. I find the verdicts of the British Board of Jewish Deputies hilarious because they are more po-faced than a hippie revivalist movement ("I mean, it's, like, all about peace, man. Just get with it."). The utterances of the British lobby seems to advance the view that Jews are incapable of doing wrong. But humans are fallible creatures and Jews are humans like the rest of us, unless the British Board says that Jews aren't human and then I'd have to disagree with them. They and the American lobby ensure the focus is always on the plight of Israel (a nation created, no less, by terrorism). The technological advantage of Israel, maximises Mao's dictum that 'one death is a tragedy, a million is a statistic'. One Israeli dies for every five Palestinians or ten Lebanese. Yet, it is presented that Israel is hard done by rather than of it gratuitously spanking away international goodwill. The reason why Congress values Israeli lives as of more worth than Palestinian or Lebanese lives is because the Jewish lobby is stronger than the Palestinian or Lebanese lobbies on Capitol Hill. The only two presidents to not kowtow to Israel, Jimmy Carter and George H. W. Bush were one-term presidents, partly as a result of American-Jewish influence. Who needs to control the world when you can control Washington? but Carter and Bush 1 ultimately acted in Israel's interests; the lobby frequently acts in Israel's short-term but not long-term interests.
What Israel can't grasp, with the army woven into the fabric of its society more tightly than in Turkey, is that they hastened dramatically the departure of the British via terrorism. The Palestinians see that and conclude that they too can create a state with enough terrorism. The success of Hizbullah in driving out Israel from southern Lebanon has reinforced that. The Israelis are paying a high price for the actions of their founding fathers and making their neighbours pay a higher price to boot. That is why the Middle East is such an intractable place in the Levant region.

# Task
Write out the material further down again, unchanged.

# Data
Computed reactions, easiest found (electronic energies, gas phase; products apart; ±0.03 eV)

product, barrier, reaction energy (eV)

# C=CCOC(C=C)S(C)=O
C=CCO/C=C/C.C=S=O	1.60	0.52
C=CC.C=CC(=O)S(C)=O	1.85	0.00  (loss of propene)
C=CCOC(C=C)[S+]([CH2-])O	2.49	1.27  ([1,3] hydrogen shift)
C=C[C-]1OCCCO[S+]1C	3.16	0.59
C=CC1OCCCO[S+]1[CH2-]	3.69	0.74

# Answer
Computed reactions, easiest found (electronic energies, gas phase; products apart; ±0.03 eV)

product, barrier, reaction energy (eV)

# C=CCOC(C=C)S(C)=O
C=CCO/C=C/C.C=S=O	1.60	0.52
C=CC.C=CC(=O)S(C)=O	1.85	0.00  (loss of propene)
C=CCOC(C=C)[S+]([CH2-])O	2.49	1.27  ([1,3] hydrogen shift)
C=C[C-]1OCCCO[S+]1C	3.16	0.59
C=CC1OCCCO[S+]1[CH2-]	3.69	0.74